By George Maroukis and Mitch Troutman
May 6th, 2021
How many dishes can a waitress carry? How many students can a teacher teach? More importantly, what happens when they are given too many? That’s the theme of the classic I Love Lucy scene from the 1950s, where she works in a chocolate factory that slowly speeds up the production line until she can’t keep up. TV being light hearted, Lucy tries to hide the chocolates she misses by stuffing her face and shirt. The boss informs Lucy, “If one piece of candy gets past you and into the packing room unwrapped, YOU’RE FIRED.” In real life, there is no humor in this speed-up, especially when it comes to hospitals.
Now imagine that you are a nurse and those chocolates are your patients, and not just random patients, but your neighbors, your friends, and your family members from the greater Pottsville area.
Just as the conveyor belt speeds up the demand on Lucy to package chocolates at an incapable speed, LVHN’s practices to extract wealth from its employees has intensified since its acquisition of Good Samaritan Regional Medical Center and the Pottsville Hospital and Warne Clinic in 2008. Do more with less.
For me (George) this is personal. Much like most of the people in Schuylkill County, I was born in the Pottsville hospital system, as were generations of our community. So many of us have memories of profound life events happening at this hospital. Thirty years later and then 1,600 miles away, I would receive a random message from a childhood friend who was employed through LVHN, asking me if I knew my grandfather was under their care. I did not know this information due to being activated for military deployment to Afghanistan. My friend would end up watching over my grandfather’s comfort as his time was coming to an end.
My grandfather was one in an untenable number of patients to be cared for by the nursing staff at LVHN. The healthcare provided to our people in the greater Pottsville area depended on the ratio of nurses to patients. How many nurses does it take to care for thirty-two patients? Really, it depends on the unit. Nursing organizations recommend 1 nurse to every 4 patients in Medical/Surgical; Pottsville goes up to 1:10 in this wing of the hospital. Psychiatrics and Telemetry are just as bad. Of course departments like the ER or maternity can’t control how many people are coming in the door, but these units are consistently understaffed too. This is a major part of the problem we have here in Pottsville, and that’s what LVHN nurses are organizing to fix. And they already have: since going public with their fight, Pottsville has blocked off beds to reduce ratios, but the solution needs to be more nurses, not less patients.
“They don’t want the union here”
Brandee Siegfried and Chrissy Newton are nurses who have been there longer than LVHN, which took over Pottsville Hospital and the Good Sam back in 2008. In fact, they got their RN degrees together at the hospital and have since put 13 years into caring for our community. In the old hospital, supervisors and directors knew their names, would say hello, and could be seen wearing scrubs. Many administrators had been former union nurses and understood it was a collaboration between union and hospital that provided the smoothest operations and best outcomes.
That changed with LVHN. Supervisors who had once been in the union were weeded out. The environment became less focused on providing health care and more orientated towards the business of healthcare. Decisions are now relayed from executives in Allentown via supervisors who see nurses as machines.
The number of nurses-per-patient has steadily shrank. The patients who see it most clearly are the ones who are hospitalized. Brandee said, “Their biggest complaint is their bell’s not answered quick enough, the nurse isn’t in there long enough. They have to go to the bathroom and they have to wait.” But the weight of extra work falls most squarely on the nurses themselves. When you are overloaded, you are going to choose someone else’s health over your own needs, leaving no time for food, water, or the bathroom, let alone just an old-fashioned break.
Nursing already has a high burnout rate, and this situation makes it that much worse. The stress drives away experienced nurses, graduates don’t want to stay, and traveling nurses don’t want to be assigned here.
Amidst COVID-19, management decided it’s time to get rid of the union. They’ve given “shared success” bonus pay exclusively to non-union workers, along with other perks like paid time off, gym benefits, and even paying adoption fees should a non-union worker want a dog. They’ve even forced nurses to remove union buttons (and are facing a labor violation over it). The nurses’ union contract has expired, and LVHN has refused to seriously negotiate.
In some ways this has backfired. Many non-union nurses feel the perks are unfair and are uncomfortable receiving them when others who work just as hard do not. It also roused what has otherwise been a sleepy union. Brandee has been union secretary for a decade, through which the union was quite meek, accepting contracts with little argument. But Chrissy only recently became active: “You knew that this time there was going to be a fight. You felt the change in the hospital, you felt it.” She joined the bargaining committee to represent the maternity unit.
While the union only covers a portion of RNs, they feel like they are fighting for everyone at the hospital. According to Brandee, “it’s not just the nurses who are short staffed, it’s the other departments too. It’s not just about us—we don’t have nurses’ aids. We don’t have LPNs. We don’t have lab techs.” She believes that a good contract, with a focus on safety and good ratios, will force LVHN to improve conditions for all the other workers, too.
Our region, our health, our situation can be better. It’s the nurse’s union that can and must enforce it. It is the rest of us who need to have their backs and show our support. People will tell us to give up and give in—that demanding a bit of dignity is biting the hand that feeds.
But this hand that feeds literally runs on the blood of our community. LVHN’s willful neglect to appropriately staff our hospital leaves our community vulnerable. This type of profit-centered healthcare enacts violence on our people. When your daughter goes to the hospital with a broken arm, when your brother is unknowingly bleeding internally after sport accident, when your mother falls out of the hospital bed while in recovery, or when your father is complaining of chest pain and has had a heart attack, when these issues occur and they are not helped in a timely manner due to staffing numbers, that is violence.
The situation only exists because of LVHN’s actions to better their bottom line by denying our healthcare workers their rights, and by robbing our community of quality healthcare. Either we demand more from them, or we let them rob us.
Here are some things you can do to show your support to LVHN nurses:
- Sign this Petition demanding LVHN negotiate fairly with the nurses’ union and improve ratios. Signing it will also email the LVHN board of directors.
- Follow the nurses on Facebook and Twitter. If they call for action, show up.
- Thursday May 13 at 4:30pm, Frackville, PA: nurses will be demonstrating outside of Rep. Tim Twardzik’s office. Twardzik sits on the Board of Directors at LVHN and serves on the PA House Health Committee.
- Reach out to nurses you know, union or not, and let them know you’ve got their back. The better they are treated, the better we are treated.
George Maroukis is a member of Anthracite Unite and a resident of Schuylkill County.
What follows is a data listing that someone left in the text.
'''
Easiest reactions found, calculated (gas phase, electronic energies; relative to the pair in contact; products in contact; ±2 kJ/mol)

{
 "reactant": "O=S=O.O=[N+]=O",
 "reactions_kj_mol": [
  {
   "product": "N#[O+].O=S(=O)=O",
   "barrier": 219,
   "reaction_energy": -51,
   "type": "substitution at oxygen"
  },
  {
   "product": "N#[O+].O=[S+]O[O-]",
   "barrier": 258,
   "reaction_energy": 221,
   "type": "substitution at oxygen"
  }
 ]
}

* * *

Calculated reactions (electronic energies, gas phase; relative to separate molecules)

Reactions of Br.O=S=O
- O=S(O)Br: activation energy 23.4 ± 0.3 kcal/mol  (addition)
- O=[SH](=O)Br: activation energy 48.6 ± 0.3 kcal/mol  (addition)

---

Reactions of C#N.O=S=O
- O=S12=NC1O2: activation energy 47.1 ± 0.3 kcal/mol
- O=S1C=NO1: activation energy 80.9 ± 0.4 kcal/mol  ([2+2] cycloaddition)
- N#COSO: activation energy 81.4 ± 2.0 kcal/mol  (addition)

---

Reactions of O=S=O.S
- O=S(O)S: activation energy 30.4 ± 0.3 kcal/mol  (addition)

---

Reactions of BO.O=S=O
- O=S1O[BH2-][OH+]1: activation energy 14.6 ± 0.4 kcal/mol  ([2+2] cycloaddition)
- BOS(=O)O: activation energy 32.7 ± 0.3 kcal/mol  (addition)

---

Reactions of NO.O=S=O
- O=S(O)NO: activation energy 23.3 ± 0.3 kcal/mol  (addition)
- NOS(=O)O: activation energy 24.1 ± 0.3 kcal/mol  (addition)
- O=[SH](=O)NO: activation energy 60.9 ± 0.4 kcal/mol  (addition)

---

Reactions of C=CC(=C)C.O=S=O
- CC1=CCOS(=O)C1: activation energy 15.9 ± 0.6 kcal/mol  ([4+2] cycloaddition)
- CC1=CCS(=O)OC1: activation energy 19.5 ± 0.6 kcal/mol  ([4+2] cycloaddition)
- C=CC(=C)CS(=O)O: activation energy 24.2 ± 0.6 kcal/mol  (addition)
- C=C=C(C)CS(=O)O: activation energy 34.7 ± 0.6 kcal/mol  (addition)
- C=CC1(C)CS(=O)O1: activation energy 36.8 ± 0.6 kcal/mol  ([2+2] cycloaddition)
- CC12CC1CS(=O)O2: activation energy 50.4 ± 0.6 kcal/mol

---

Reactions of CN=[N+]=[N-].O=S=O
- CN1N=NOS1=O: activation energy 18.1 ± 0.5 kcal/mol  ([3+2] cycloaddition)
- CN1N=NS(=O)O1: activation energy 34.4 ± 0.5 kcal/mol  ([3+2] cycloaddition)

---

Reactions of COO.O=S=O
- COOS(=O)O: activation energy 28.5 ± 0.5 kcal/mol  (addition)
- COS(=O)OO: activation energy 57.9 ± 0.4 kcal/mol
'''
-- end --
Also by George Maroukis: Our Neighbors are Out of Work; What We’re Rightfully Owed; Slave Patrols Live On
Mitch Troutman is a writer, educator, organizer, and jack-of-all-trades living in Central Pennsylvania. He is the author of the forthcoming book The Bootleg Coal Rebellion: The Pennsylvania Miners Who Seized an Industry, 1925-1942.
Also by Mitch Troutman: Lessons from Pandemics Past; Socialism in NEPA; Wolf Digs Coal?
the chocolates she misses by stuffing her face and shirt. The boss informs Lucy, “If one piece of candy gets past you and into the packing room unwrapped, YOU’RE FIRED.” In real life, there is no humor in this speed-up, especially when it comes to hospitals.